TV Moscow

'''
Calculated reaction path (electronic energies, gas phase; from a machine-learned potential, ±0.6 kcal/mol)

C=CC(CC)CNOC → C=CC(C=N)CC.CO (loss of methanol)

Start (Å)
C -1.9 2.5 1.1
C -1.0 1.5 0.9
C -0.7 0.8 -0.3
C -1.1 -0.7 -0.3
C -1.0 -1.4 -1.6
C 0.8 1.0 -0.7
N 1.7 0.4 0.3
O 1.9 -1.0 -0.1
C 2.1 -1.8 1.1
H -2.4 2.8 0.2
H -2.1 3.0 2.0
H -0.5 1.2 1.8
H -1.2 1.3 -1.1
H -2.2 -0.7 0.0
H -0.6 -1.2 0.5
H -1.4 -2.4 -1.5
H -1.5 -0.9 -2.4
H 0.1 -1.5 -1.9
H 1.0 2.0 -0.7
H 1.0 0.6 -1.7
H 2.6 0.8 0.2
H 3.0 -1.5 1.6
H 1.3 -1.7 1.7
H 2.2 -2.8 0.7

Saddle point (Å), 57 kcal/mol above the start
C -1.8 3.1 0.9
C -1.0 2.0 1.1
C -0.7 1.0 0.0
C -1.3 -0.4 0.4
C -1.4 -1.4 -0.8
C 0.8 0.9 -0.2
N 1.5 0.4 0.9
O 2.0 -1.1 -0.5
C 2.5 -2.4 -0.7
H -2.2 3.3 -0.1
H -2.0 3.8 1.7
H -0.6 1.8 2.1
H -1.2 1.3 -0.9
H -2.3 -0.2 0.8
H -0.7 -0.8 1.2
H -1.8 -2.3 -0.5
H -2.0 -1.0 -1.6
H -0.4 -1.6 -1.2
H 1.2 1.8 -0.7
H 1.1 -0.0 -0.9
H 2.5 0.7 0.8
H 3.0 -2.7 0.2
H 1.6 -3.1 -0.9
H 3.2 -2.5 -1.5

Product (Å), -29 kcal/mol from the start
C -1.9 3.0 1.2
C -1.1 1.9 1.2
C -0.6 1.3 -0.1
C -1.0 -0.2 -0.1
C -0.8 -0.9 -1.4
C 0.8 1.6 -0.3
N 1.7 0.7 -0.2
O 2.3 -2.1 -0.6
C 1.7 -3.0 0.3
H -2.3 3.4 0.3
H -2.2 3.4 2.1
H -0.7 1.5 2.1
H -1.2 1.7 -0.9
H -2.0 -0.4 0.3
H -0.3 -0.7 0.7
H -1.2 -1.9 -1.4
H -1.5 -0.4 -2.2
H 0.2 -0.9 -1.8
H 1.0 2.6 -0.5
H 2.0 -1.2 -0.3
H 2.7 1.1 -0.3
H 2.0 -2.9 1.3
H 0.6 -2.9 0.3
H 1.9 -4.1 -0.0

Changing bonds at start, saddle and product (Å; atoms numbered as listed): C6-H20 1.09, 1.23, 3.06; N7-O8 1.44, 2.12, 2.92; O8-H20 2.39, 1.48, 0.97


CC=C=CN(S)NS → C/C=C/C=[N+](/[S-])NS

Start (Å)
C 1.2 1.4 2.2
C 0.3 1.8 1.0
C -0.3 0.9 0.3
C -1.0 0.0 -0.4
N -0.6 -0.6 -1.7
S 1.1 -0.3 -2.1
N -0.9 -1.9 -1.8
S -0.4 -3.0 -0.6
H 1.2 0.4 2.4
H 0.8 1.9 3.1
H 2.2 1.8 2.0
H 0.2 2.8 0.7
H -2.0 -0.3 -0.2
H 0.8 0.1 -3.4
H -1.9 -2.0 -1.9
H -1.0 -2.6 0.5

Saddle point (Å), 24 kcal/mol above the start
C 0.9 0.5 2.5
C 0.3 1.1 1.3
C -0.3 0.4 0.3
C -1.0 0.5 -0.9
N -0.6 -0.1 -2.1
S 1.0 0.2 -2.6
N -0.8 -1.6 -1.7
S 0.2 -2.3 -0.6
H 0.8 -0.6 2.5
H 0.4 0.9 3.4
H 1.9 0.8 2.6
H 0.4 2.2 1.1
H -2.1 0.8 -0.8
H 0.6 0.3 -3.9
H -1.8 -1.7 -1.5
H -0.1 -0.9 0.4

Product (Å), -27 kcal/mol from the start
C -0.0 0.8 2.9
C 0.1 1.1 1.5
C -0.2 0.3 0.4
C -0.0 0.7 -0.9
N -0.2 -0.1 -2.0
S -0.1 0.4 -3.6
N -0.6 -1.4 -1.7
S 0.7 -2.5 -1.6
H -0.4 -0.3 3.0
H -0.7 1.4 3.4
H 0.9 0.8 3.4
H 0.5 2.1 1.2
H 0.3 1.7 -1.2
H 1.2 -2.2 -2.9
H -1.2 -1.6 -2.5
H -0.6 -0.7 0.6

Changing bonds at start, saddle and product (Å; atoms numbered as listed): S6-H14 1.34, 1.34, 2.99; S8-H16 1.35, 1.69, 3.15; C3-H16 3.51, 1.28, 1.08; S8-H14 4.32, 4.20, 1.35


FC([SiH3])(C=S)N1C=CCS1 → F/C([SiH3])=C\SC1C=NSC1 ([3,3] sigmatropic shift)

Start (Å)
F -1.9 -0.7 1.3
C -1.0 0.1 0.6
Si -1.2 1.9 1.4
C -1.4 0.2 -0.9
S -2.8 -0.3 -1.5
N 0.3 -0.4 0.8
C 0.5 -1.6 0.1
C 1.5 -1.6 -0.9
C 2.1 -0.3 -1.1
S 1.6 0.6 0.4
H -0.9 2.9 0.4
H -0.3 1.9 2.5
H -2.6 2.0 1.8
H -0.6 0.6 -1.5
H -0.1 -2.5 0.3
H 1.7 -2.5 -1.5
H 3.2 -0.3 -1.0
H 1.8 0.2 -2.0

Saddle point (Å), 17 kcal/mol above the start
F -1.9 -0.7 1.1
C -1.2 0.3 0.6
Si -1.2 1.8 1.8
C -1.2 0.5 -0.8
S -1.3 -0.8 -1.8
N 0.6 -0.3 0.8
C 0.5 -1.5 0.2
C 1.0 -1.6 -1.1
C 1.8 -0.4 -1.5
S 1.7 0.6 -0.0
H -0.5 2.9 1.1
H -0.5 1.4 3.0
H -2.6 2.2 2.1
H -0.9 1.4 -1.2
H -0.1 -2.3 0.6
H 1.0 -2.5 -1.7
H 2.9 -0.7 -1.7
H 1.5 0.1 -2.4

Product (Å), -18 kcal/mol from the start
F -2.1 -0.7 1.0
C -1.6 0.5 0.5
Si -1.8 2.0 1.7
C -1.0 0.5 -0.7
S -0.8 -1.0 -1.6
N 1.6 -0.7 1.0
C 0.9 -1.6 0.3
C 0.9 -1.5 -1.2
C 2.0 -0.5 -1.6
S 2.3 0.4 -0.0
H -1.2 3.1 1.0
'''
The article goes on here.

Hosted by

The article is interrupted here by calculated results:
____________
CS(=O)/C=C\C#N with 8 partners: lowest calculated barriers found (gas phase, no zero-point energy; relative to separate molecules; closed-shell steps only; ±0.7 kcal/mol)

| partner | products | barrier (kcal/mol) | reaction energy (kcal/mol) |
|---|---|---|---|
| phosphine | C[S+](O)[CH-]C(P)C#N | 38 | -1 |
| N,N-dimethylvinylamine | CN(C)CCO[S+](C)/[C-]=C\C#N | 72 | 22 |
| water | C[S+](O)[CH-]C(O)C#N | 29 | 12 |
| ozone | CS(=O)C1OOOC1C#N | 7 | -49 |
| hydrogen fluoride | C[S+](O)[CH-]C(F)C#N | 23 | 12 |
| isoprene | CC1=CCC(C#N)C(S(C)=O)C1 | 18 | -48 |
| silane | C[S+]([CH-]CC#N)O[SiH3] | 35 | -31 |
| hydrazoic acid | CS(=O)C1NN=NC1C#N | 18 | -24 |


C#C/C=C\C#N with 6 partners: lowest calculated barriers found (electronic energies, gas phase; relative to separate molecules; ±2 kJ/mol)

- phosphaethene → N#CC1C=C=CPC1 (barrier 46 kJ/mol, reaction energy -110 kJ/mol)
- phenol → C#C[C@@H](CC#N)[C@H]1C=CC=CC1=O (barrier 151 kJ/mol, reaction energy -13 kJ/mol)
- hydrogen chloride → C=C=CC(Cl)C#N (barrier 173 kJ/mol, reaction energy -43 kJ/mol)
- ammonia → C=C=CC(N)C#N (barrier 197 kJ/mol, reaction energy -48 kJ/mol)
- ethanol → C#C/C=C\C(=N)OCC (barrier 221 kJ/mol, reaction energy -59 kJ/mol)
- water → C=C(O)/C=C\C#N (barrier 224 kJ/mol, reaction energy -132 kJ/mol)


Calculated reactions, lowest barriers found (gas phase, electronic energies; relative to separate molecules; from a machine-learned potential)

reaction, barrier, reaction energy (kJ/mol)
C#CC/C=C\C#N.C=CC=C>>C#CC[C@@H]1CC=CC[C@@H]1C#N,83 ± 3,-190 ± 3
C#CC/C=C\C#N.C=CC=C>>N#C/C=C\CC1=CCC=CC1,99 ± 3,-255 ± 3
C#CC/C=C\C#N.C=CC=C>>C#C/C=C/[C@@H](C#N)[C@H](C)C=C,132 ± 3,-96 ± 3
C#CC/C=C\C#N.C=CC=C>>C#CCC=C=C=NCCC=C,236 ± 3,98 ± 3
C=CC=C.CC#C/C=C/C#N>>C=C[C@@H]1C[C@H](C#N)C=C=C1C,125 ± 3,-46 ± 3
C=C/C=C\OC.N#C/C=C\Cl>>CO/C=C\[C@@H]1C[C@H](Cl)[C@@H]1C#N,118 ± 9,-91 ± 3
C=C/C=C\OC.N#C/C=C\Cl>>COC1C=CCC(/C=C\Cl)=N1,120 ± 3,-103 ± 3
C=C/C=C\OC.N#C/C=C\Cl>>CO/C=C\[C@@H]1C[C@@H](Cl)[C@@H]1C#N,122 ± 9,-93 ± 3
C=C/C=C\OC.N#C/C=C\Cl>>CO/C=C\C(C)N=C=C=CCl,201 ± 3,80 ± 3
C=C/C=C\OC.N#C/C=C\Cl>>C=C=CC(/N=C/C=C\Cl)OC,244 ± 3,39 ± 3
C=C/C=C\OC.N#C/C=C\c1ccco1>>CO[C@@H]1C=CC[C@@H](C#N)[C@H]1c1ccco1,101 ± 4,-151 ± 4
C=C/C=C\OC.N#C/C=C\c1ccco1>>COC=C=CCC(=N)/C=C\c1ccco1,204 ± 5,46 ± 4
____________
The article goes on here.

This is Rob Long with Martini Shot on KCRW.

Last week, for a whole bunch of peculiar reasons too complicated to get into on public radio, I was in Azerbaijan.

I don't mean metaphorically. That's not a euphemism. I mean I was actually in the former Soviet Republic of Azerbaijan, an oil rich but everything-else-poor nation on the western banks of the Caspian Sea -- that's the one with the caviar and the Iranian nukes.

I love to travel -- I had already been to Azerbaijan -- this was my second trip -- which I recognize starts edging out of fun, eccentric territory and into weird, creepy, what's-with-the-oddball-tourism territory, but, well, I've been to a lot stranger places.

And it's always a good idea –- and if you live in Los Angeles and work in the entertainment industry, it should be compulsory -– to get out of the bubble and see something way different, meet people with whom you have almost nothing in common.

(calculated results from elsewhere)
Calculated relative energies of isomers, kcal/mol (electronic energies, gas phase; best shapes found; machine-learned potential, ±0.6 kcal/mol)

isomer,energy
CS/N=C/[C@@H](C)[C@H](C)O,0.0
CCC(CC=O)NSC,0.6
CCC(O)C/C=N/SC,1.8
CSN[C@@H]1C[C@H](O)[C@@H]1C,12.3
-- end --

Which gets harder and harder to do, in our iPhone world. It's great, I guess, that we're all getting connected, but that makes it harder and harder to take a week and really turn yourself all around.

Recently, I've heard from two old colleagues -- and by old I mean former, and by former I mean over-40 -- who are busy writing and producing and show-running two of the most successful comedies currently on the air. In other countries.

Countries in Europe and South America are flying to LAX and scooping up Hollywood talent -- the writers and producers who made the 1980's and 1990's such a magical TV wonderland -- and importing them, in a kind of perverse, reverse outsourcing, to create and run -- and in some cases simply explain -- the hit TV shows of the recent American past. So you can, I'm told, see a pretty letter-perfect Bizzarro episode of The Jeffersons on Turkish television. Somewhere there's a Malay Friends.

(So the next time you're in a foreign city and jet-lagged, lying on your hotel room bed, flipping through the channels, don't freak out: that probably is the Golden Girls you're watching. Just the Egyptian version.)

The plum jobs, I'm told, are in Russia, where the cascade of new, vaguely gangsterish wealth has created a whole new class of robber baron. Instead of importing European opera companies or buying up whole museums, as the American robber barons did in the 19th century, it's popular in Russia to spend huge sums hiring the top sit-com writing talent of the 1990's to come to Moscow and train the local writers in such tradecraft as managing a writing staff, organizing and running a rewrite session, story structure, the "scene button," the "act break," and also more arcane but still important techniques like the "expensive lunch order," the "veiled network executive insult," and the very crucial "reusing old material."

And because they're not really making the great, old fashioned multiple-camera comedies anymore in this country, it's a pretty sweet third act twist in your career to spend some time overseas, lionized like a sit-com Yoda -- "Tell me please," a Russian writer asked a friend of mine, "We would like to know how to do this wonderful thing, this Caroline in the City.

Plus, you get paid in Euros.

So while I was in Baku, Azerbaijan, I did drop some not-so-subtle hints. I told them I thought what their television really needed was a good wacky neighbor. Maybe a too-smart-for-his-own-good teen. A smart wife with a dumb husband. Young people living the single life in Baku, in one of those fantastic Baku apartments that they couldn't really afford in real life. I sold myself pretty hard. Now, I'm just waiting for the iPhone to ring…

That's it for this week. Next week, we'll try to get to work. For KCRW, this is Rob Long with Martini Shot.



Rob Long